Data:
'''
Computed barriers for different R in [R]C(O)C=C (loss of ethylene) (electronic energies, gas phase; products apart; closed-shell steps only; lowest routes found)

R = difluoromethyl: C=CC(O)C(F)F → C=C.O=CC(F)F

R,barrier / eV,reaction energy / eV
dimethylamino,3.07 ± 0.02,-0.08 ± 0.02
hydroxy,3.45 ± 0.01,+0.07 ± 0.01
methoxycarbonyl,3.52 ± 0.09,+1.03 ± 0.01
phenoxy,3.69 ± 0.02,+0.27 ± 0.02
fluoro,3.71 ± 0.02,+0.39 ± 0.02
4-methylphenyl,3.74 ± 0.02,+0.49 ± 0.02
isopropenyl,3.75 ± 0.01,+0.48 ± 0.01
phenyl,3.75 ± 0.02,+0.51 ± 0.02
hydroxymethyl,3.75 ± 0.01,+0.71 ± 0.01
4-chlorophenyl,3.76 ± 0.03,+0.53 ± 0.03
cyclobutyl,3.79 ± 0.01,+0.69 ± 0.01
tert-butyl,3.80 ± 0.01,+0.64 ± 0.01
4-pyridyl,3.81 ± 0.03,+0.62 ± 0.03
isopropyl,3.83 ± 0.01,+0.67 ± 0.01
dimethylphosphino,3.84 ± 0.03,+0.70 ± 0.02
ethyl,3.85 ± 0.01,+0.66 ± 0.01
fluoromethyl,3.87 ± 0.02,+0.79 ± 0.02
carbamoyl,3.89 ± 0.02,+0.86 ± 0.02
aminomethyl,3.96 ± 0.02,+0.77 ± 0.02
chloromethyl,4.00 ± 0.02,+0.83 ± 0.02
cyanomethyl,4.01 ± 0.02,+0.83 ± 0.02
2-furyl,4.03 ± 0.02,+0.55 ± 0.02
difluoromethyl,4.04 ± 0.02,+1.00 ± 0.02


Easiest reactions found, calculated (gas phase, no zero-point energy; products apart; closed-shell steps only; from a machine-learned potential)

# C=CC(N)O
→ C=CC=O.N: barrier 173 ± 2 kJ/mol   energy change +30 ± 1 kJ/mol
→ C=CC=N.O: barrier 224 ± 1 kJ/mol   energy change +38 ± 1 kJ/mol
→ N[C@H]1C[C@@H]1O: barrier 266 ± 2 kJ/mol   energy change +50 ± 2 kJ/mol
→ C=C=CN.O: barrier 282 ± 1 kJ/mol   energy change +115 ± 1 kJ/mol
→ C[C@H]1O[C@H]1N: barrier 290 ± 1 kJ/mol   energy change +34 ± 2 kJ/mol
→ C=CC(N)=O.[H][H]: barrier 336 ± 2 kJ/mol   energy change +27 ± 1 kJ/mol
→ C[C@H]1N[C@@H]1O: barrier 340 ± 2 kJ/mol   energy change +44 ± 1 kJ/mol
→ C=C.N=CO: barrier 409 ± 2 kJ/mol   energy change +48 ± 2 kJ/mol
# CO/C=C/C(O)C1CCC1
→ C=C.C=CC(O)/C=C/OC: barrier 292 ± 9 kJ/mol   energy change +96 ± 2 kJ/mol
→ C#CC(O)C1CCC1.CO: barrier 335 ± 2 kJ/mol   energy change +139 ± 2 kJ/mol
→ COC[C@H]1[C@@H](O)C12CCC2: barrier 345 ± 9 kJ/mol   energy change +50 ± 2 kJ/mol
→ C1CCC1.CO/C=C/C=O: barrier 374 ± 2 kJ/mol   energy change +40 ± 2 kJ/mol
# C#C/C=C\C(O)c1ccc(OC)cc1
→ COc1ccc2c(c1)C=C=CCC2O: barrier 294 ± 2 kJ/mol   energy change -23 ± 2 kJ/mol
# OCC/C=C\C(O)CF
→ C=CCC(O)CF.C=O: barrier 196 ± 3 kJ/mol   energy change +81 ± 3 kJ/mol
→ C=C(O)/C=C\CCO.F: barrier 266 ± 3 kJ/mol   energy change +25 ± 3 kJ/mol
→ O[C@H](CF)C[C@@H]1CCO1: barrier 299 ± 3 kJ/mol   energy change +27 ± 3 kJ/mol
→ O[C@H](CF)C[C@H]1CCO1: barrier 312 ± 3 kJ/mol   energy change +27 ± 3 kJ/mol
→ C=C/C=C\C(O)CF.O: barrier 313 ± 3 kJ/mol   energy change +45 ± 3 kJ/mol
→ O.OCCC=C=CCF: barrier 337 ± 3 kJ/mol   energy change +104 ± 3 kJ/mol
→ C/C=C\C(O)CF.C=O: barrier 377 ± 3 kJ/mol   energy change +86 ± 3 kJ/mol
'''

Task:
Copy the lines further up from the one with "173" on.

Answer:
→ C=CC=O.N: barrier 173 ± 2 kJ/mol   energy change +30 ± 1 kJ/mol
→ C=CC=N.O: barrier 224 ± 1 kJ/mol   energy change +38 ± 1 kJ/mol
→ N[C@H]1C[C@@H]1O: barrier 266 ± 2 kJ/mol   energy change +50 ± 2 kJ/mol
→ C=C=CN.O: barrier 282 ± 1 kJ/mol   energy change +115 ± 1 kJ/mol
→ C[C@H]1O[C@H]1N: barrier 290 ± 1 kJ/mol   energy change +34 ± 2 kJ/mol
→ C=CC(N)=O.[H][H]: barrier 336 ± 2 kJ/mol   energy change +27 ± 1 kJ/mol
→ C[C@H]1N[C@@H]1O: barrier 340 ± 2 kJ/mol   energy change +44 ± 1 kJ/mol
→ C=C.N=CO: barrier 409 ± 2 kJ/mol   energy change +48 ± 2 kJ/mol
# CO/C=C/C(O)C1CCC1
→ C=C.C=CC(O)/C=C/OC: barrier 292 ± 9 kJ/mol   energy change +96 ± 2 kJ/mol
→ C#CC(O)C1CCC1.CO: barrier 335 ± 2 kJ/mol   energy change +139 ± 2 kJ/mol
→ COC[C@H]1[C@@H](O)C12CCC2: barrier 345 ± 9 kJ/mol   energy change +50 ± 2 kJ/mol
→ C1CCC1.CO/C=C/C=O: barrier 374 ± 2 kJ/mol   energy change +40 ± 2 kJ/mol
# C#C/C=C\C(O)c1ccc(OC)cc1
→ COc1ccc2c(c1)C=C=CCC2O: barrier 294 ± 2 kJ/mol   energy change -23 ± 2 kJ/mol
# OCC/C=C\C(O)CF
→ C=CCC(O)CF.C=O: barrier 196 ± 3 kJ/mol   energy change +81 ± 3 kJ/mol
→ C=C(O)/C=C\CCO.F: barrier 266 ± 3 kJ/mol   energy change +25 ± 3 kJ/mol
→ O[C@H](CF)C[C@@H]1CCO1: barrier 299 ± 3 kJ/mol   energy change +27 ± 3 kJ/mol
→ O[C@H](CF)C[C@H]1CCO1: barrier 312 ± 3 kJ/mol   energy change +27 ± 3 kJ/mol
→ C=C/C=C\C(O)CF.O: barrier 313 ± 3 kJ/mol   energy change +45 ± 3 kJ/mol
→ O.OCCC=C=CCF: barrier 337 ± 3 kJ/mol   energy change +104 ± 3 kJ/mol
→ C/C=C\C(O)CF.C=O: barrier 377 ± 3 kJ/mol   energy change +86 ± 3 kJ/mol

Bob Call bobcallme@identi.ca
I'm Bob Call. I work on various libre software and free culture works with a focus in the area of embedded software development and breaking things.
2018-03-10T01:03:28Z via AndStatus To: Public
Is anyone else at #SCaLE ?
2018-03-10T00:59:59Z via AndStatus To: Public
I am speaking at LibrePlanet https://www.libreplanet.org/2018/speakers/
Bob Call shared this.
2018-03-06T05:15:50Z via Identi.ca Web CC: Public
2012-07-02T15:24:38+00:00 in Nashua, New Hampshire, United States via web To: GNU's Not Unix, Free Software Foundation, Public
dno likes this.
2011-12-15T18:24:18+00:00 in Town of Tyngsborough, Massachusetts, United States via web To: Public
2011-12-09T05:12:00+00:00 in Town of Tyngsborough, Massachusetts, United States via web To: Public
In support of #OccupyBoston http://bobcall.me2011-10-30T04:03:01+00:00 in Germantown, Massachusetts, United States via mustard To: Public
It is f#@!ing snowing: ( #occupyboston2011-10-29T02:58:01+00:00 in Dock Square, Massachusetts, United States via mustard To: Jason Self, Public
@jxself how goes it?My new RAM arrived; I'll install it soon. I find myself swapping sometimes with 2GB. Now I'll have 4GB.Jason Self at 2011-10-29T04:40:44+00:00
Bob Call likes this.
2011-10-29T02:57:01+00:00 in Roxbury, Massachusetts, United States via mustard To: Public
Going to bed in my warm tent : ) #occupyboston2011-10-19T21:15:51+00:00 in Town of Tyngsborough, Massachusetts, United States via mustard To: Public
I will be going back to my wet tent soon !occupybostonFree Software Foundation shared by Bob Call at 2011-08-18T21:32:14+00:00 via web To: Public
Android GPLv2 termination worries: one more reason to upgrade to GPLv3 - http://ur1.ca/4xo8u !fsf !gnu !gpla(n) person, Hilton Garcia Fernandes, Marcio B. Jr., Osama Khalid and 4 others likes this.
a(n) person, a(n) person, Comunidad GNU Linux, Comunidad GNU Linux and 4 others shared this.
♻ @fsf: Android GPLv2 termination worries: one more reason to upgrade to GPLv3 - http://ur1.ca/4xo8u #fsf #gnu #gplMy colleague @brettcsmith wrote a thoughtful piece about !Android / !Linux distribution under #GPLv2 & why #GPLv3 is better: ur1.ca/4xo8uFree Software Foundation shared by Bob Call at 2011-08-18T21:32:14+00:00 via web To: Public
Android GPLv2 termination worries: one more reason to upgrade to GPLv3 - http://ur1.ca/4xo8u !fsf !gnu !gpla(n) person, Hilton Garcia Fernandes, Marcio B. Jr., Osama Khalid and 4 others likes this.
a(n) person, a(n) person, Comunidad GNU Linux, Comunidad GNU Linux and 4 others shared this.
♻ @fsf: Android GPLv2 termination worries: one more reason to upgrade to GPLv3 - http://ur1.ca/4xo8u #fsf #gnu #gplMy colleague @brettcsmith wrote a thoughtful piece about !Android / !Linux distribution under #GPLv2 & why #GPLv3 is better: ur1.ca/4xo8uDefective by Design shared by Bob Call at 2011-08-18T19:41:06+00:00 via web To: Public
@eldsjal, @alisonbonny I'm politely declining the invitation from @Spotify because of #DRM, http://ur1.ca/4xnzf @SpotifyUSA !dbd !gnu !fsfHilton Garcia Fernandes, Dimi Piraat, Ecotribe, Marcio B. Jr. and 7 others likes this.
The Root's Updates, The Root's Updates, Dimi Piraat, Dimi Piraat and 19 others shared this.
Defective by Design shared by Bob Call at 2011-08-18T19:41:06+00:00 via web To: Public
@eldsjal, @alisonbonny I'm politely declining the invitation from @Spotify because of #DRM, http://ur1.ca/4xnzf @SpotifyUSA !dbd !gnu !fsfHilton Garcia Fernandes, Dimi Piraat, Ecotribe, Marcio B. Jr. and 7 others likes this.
The Root's Updates, The Root's Updates, Dimi Piraat, Dimi Piraat and 19 others shared this.
2011-08-07T00:37:35+00:00 in Town of Tyngsborough, Massachusetts, United States via web To: GNU's Not Unix, Free Software Foundation, Public
Heikki Lappalainen, Timothy Patishnock likes this.
laurelrusswurm shared this.
Free Software Foundation shared by Bob Call at 2011-07-26T14:36:02+00:00 via web To: Public
We are excited to bring a much-missed item back to the FSF shop: hooded sweatshirts! -- http://ur1.ca/4qe3w !gnu !lp !fsfBob Call, Hilton Garcia Fernandes, William Theaker, Brett Smith and 3 others likes this.
Bob Call, Bob Call, Jonathan Nadeau, Jonathan Nadeau and 2 others shared this.
♻ @fsf: We are excited to bring a much-missed item back to the FSF shop: hooded sweatshirts# -- http://ur1.ca/4qe3w #gnu #lp #fsfFree Software Foundation shared by Bob Call at 2011-07-26T14:36:02+00:00 via web To: Public
We are excited to bring a much-missed item back to the FSF shop: hooded sweatshirts! -- http://ur1.ca/4qe3w !gnu !lp !fsfBob Call, Hilton Garcia Fernandes, William Theaker, Brett Smith and 3 others likes this.
Bob Call, Bob Call, Jonathan Nadeau, Jonathan Nadeau and 2 others shared this.
♻ @fsf: We are excited to bring a much-missed item back to the FSF shop: hooded sweatshirts# -- http://ur1.ca/4qe3w #gnu #lp #fsfFree Software Foundation shared by Bob Call at 2011-07-26T14:34:54+00:00 via web To: Public
Interview with @warp -- http://www.fsf.org/blogs/community/interview-with-musicbrainz-developer-kuno-woudt -- !fsf !gnu !lpBob Call, Hilton Garcia Fernandes, William Theaker, Brett Smith and 4 others likes this.
Bob Call, Bob Call, Ward Vandewege, Ward Vandewege and 2 others shared this.
Free Software Foundation shared by Bob Call at 2011-07-26T14:34:54+00:00 via web To: Public
Interview with @warp -- http://www.fsf.org/blogs/community/interview-with-musicbrainz-developer-kuno-woudt -- !fsf !gnu !lpBob Call, Hilton Garcia Fernandes, William Theaker, Brett Smith and 4 others likes this.
Bob Call, Bob Call, Ward Vandewege, Ward Vandewege and 2 others shared this.
2011-07-26T14:34:41+00:00 via web To: Public
Dimi Piraat, Bob Call, William Theaker, Brett Smith and 4 others likes this.
The Root's Updates, The Root's Updates, Bob Call, Bob Call and 8 others shared this.